Driftless Area Land Conservancy

Why Bird Conservation?

In Wisconsin, many rural landowners are united by a common value: their love of land. This fact inspires Cindy Becker, Southern Driftless Grasslands (SDG) project manager for the Driftless Area Land Conservancy (DALC), to invest in relationships that may not seem complementary at surface level.

Becker came to this realization at the beginning of her tenure at SDG, as she reviewed the responses to a “Landowners Matter” survey distributed to landowners in the region. The survey was designed to help SDG understand the values, motivations, and barriers to grassland conservation in the area, and was funded in part by a 2019 Cornell Land Trust Bird Conservation Initiative (LTBCI) small grant.

According to Becker, SDG learned from the survey that “Birds, bees, and butterflies matter to people. Many people choose to live in rural areas because they appreciate the beauty around them, and they are interested in protecting nature.”

The grant from LTBCI came at an important moment for SDG, just as Becker was beginning as project manager. SDG had been in existence for about 20 years and was reemerging under the organizational support of Driftless Area Land Conservancy (DALC). A partnership that includes public and private agencies, SDG is guided by a steering committee that includes representatives from many of those regional organizations, and Becker is currently SDG’s only staff member.

The results of the survey SDG distributed in 2019 helped build a foundation for the organization’s work and SDG’s mission: to actively support the conservation of grasslands in Southwest Wisconsin to benefit the region’s wildlife, water, farms, and communities.

Spotlight Resources: Collaborative Partnerships, Bird Conservation Areas (BCAs), and Surveys/Focus Groups

An Upland Sandpiper on a post. Photo credit: Cathy Bleser

SDG’s service area is a stronghold for grassland birds, according to Becker, as the land is primarily used for grazing beef and dairy cattle, creating farmscapes that often double as habitat for species like Bobolink, Eastern Meadowlark, Henslow’s Sparrow, Savannah Sparrow, Dickcissel, Grasshopper Sparrow, and Northern Harrier. Thus, a legacy of collective advocacy for grassland birds exists in this region, which SDG seeks to continue and grow with their partners and the community.

Along with DALC, other partners involved in SDG’s collaborative work include Southern Wisconsin Bird Alliance, Pheasants Forever, The Prairie Enthusiasts, The Nature Conservancy, Iowa County Land Conservation Department, NRCS field offices in southwest WI, University of Wisconsin Madison, Wisconsin Department of Natural Resources, and U.S. Fish and Wildlife Service.

As part of the “Landowners Matter” campaign conducted from 2019 to 2020, SDG worked with University of Wisconsin Extension to develop a landowner survey. The voluntary survey was distributed to 290 landowners in and around the focus area, which centered on two Bird Conservation Areas (BCAs): Barreltown BCA and Perry-Primrose BCA. Both BCAs are characterized by working farm operations, and together they spread over approximately 22,000 acres of rural Wisconsin.

Survey questions addressed farm practices, enrollment in conservation programs, motivation for land management, interest in grassland birds, pollinators, and hunting, and socio-demographics; answers helped shape the messaging and strategies SDG used for public engagement during follow-up exhibits and events.

In addition, three farm tours for women farmers were held in the summer of 2019. These events served as focus groups for SDG, opportunities to discuss the survey questions in an informal setting and a chance to connect farmers with technical service providers such as American Farmland Trust and County Conservation Departments.

Making the Connection

A banner about grassland bird migration developed as part of this project. Image credit: SDG

Informed by the focus groups and lessons learned from the survey about landowner values and motivations, SDG engaged the public in an educational campaign focused on grassland birds. According to Becker, one of the challenges of this project was identifying the appropriate level of information to share with the public.

After much consideration, Becker and the other project partners settled on using beautiful imagery and basic messaging, with broad appeal, to develop exhibits about grassland birds and grassland habitat. The exhibits cover six main topics: Migration, Habitat is Home, Our Grassland Birds, Protecting our Grasslands, Summer in Wisconsin, and How to Help.

Although COVID interfered with in-person library exhibits and family events scheduled for 2020, the support network of the local library system made it possible for SDG to hold virtual events that featured the grassland bird exhibits instead. Designed to be evergreen and visually appealing, the six banners developed as part of this project are still in demand for use at conferences, they are displayed around Earth Day and spring migration at local libraries, and organizations beyond SDG’s immediate circle often ask to borrow them for their exhibits.

Advice to Other Land Trusts

When working on a project like this, it’s important to think out of the box and bring new stakeholders to the table, notes Becker. Often, these unlikely relationships and voices are those that help you learn and grow the most, as it’s easy to get siloed in your own work, says Becker. For her, one of the most encouraging results of this project was the realization of many new and potential partnerships within the farming community.

Sometimes, working with groups and individuals outside of your usual sphere of influence opens the door to new opportunities, innovative strategies for communicating, and even unexpected funding sources. For example, as a follow-up to the “Landowner Matters” campaign, SDG received a grant from the Food, Faith, and Farming Network to produce several three- to five-minute videos for YouTube. This collaboration was a recommendation of Farm Service Agency office staff, who heard local farmers talking about watching YouTube videos for entertainment and education.

Next Steps

Wisconsin Department of Natural Resources York Prairie State Natural Area. Photo credit: Cathy Bleser

A grant from the Bobolink Foundation is going to enable SDG to expand its capacity and land protection efforts in 2024. This upcoming year, SDG is planning to focus on grazing-related outreach. Over the next two years, the collaboration will sponsor 10 to 15 before and after surveys on farmland where habitat management practices are being implemented.

SDG will work with local birders to conduct these surveys, harnessing the power of partnership to increase organizational impact and capacity. And Becker will focus on one-on-one landowner meetings, always advocating for grassland birds in her work, always trying to “move landowners up the ladder of engagement” by connecting them with resources, teaching them how to use Merlin and eBird, getting them interested in land management activities—and hopefully, during the process, removing some of the barriers to grassland conservation in the Southern Driftless Grasslands area.

**To do**
Copy the lines further down exactly.

**Input**
<<<
Loss of ammonia: 10 computed examples (electronic energies, gas phase; closed-shell steps only; ±3 kJ/mol)

(barrier; kJ/mol)
- N[C@@H]1CC[C@H]([SiH3])[C@@H]1O → N.O[C@@H]1C=CC[C@@H]1[SiH3]: 304
- CNC(C)(Cl)C(=N)N → CNC(C)(Cl)C#N.N: 276
- NC(CCCS)OCP → N.PCO/C=C/CCS: 323
- C=CCC(=C=CN)CC → C#C/C(=C/C=C)CC.N: 247
- CCCOCC(=O)N(C)N → C=NC(=O)COCCC.N: 290
- CC(N)OC#CC(C)(C)C → C=COC#CC(C)(C)C.N: 334
- CC(=O)CC(C)CSN → CC(=O)CC(C)C=S.N: 264
- CC(=C=NC(C)(C)Br)C(C)N → C=CC(C)=C=NC(C)(C)Br.N: 323
- CC(N)/C(F)=C/CCO → C=C/C(F)=C/CCO.N: 325
- N#CCCC(N)N → N.N#CCCC=N: 229
>>>

**Result**
Loss of ammonia: 10 computed examples (electronic energies, gas phase; closed-shell steps only; ±3 kJ/mol)

(barrier; kJ/mol)
- N[C@@H]1CC[C@H]([SiH3])[C@@H]1O → N.O[C@@H]1C=CC[C@@H]1[SiH3]: 304
- CNC(C)(Cl)C(=N)N → CNC(C)(Cl)C#N.N: 276
- NC(CCCS)OCP → N.PCO/C=C/CCS: 323
- C=CCC(=C=CN)CC → C#C/C(=C/C=C)CC.N: 247
- CCCOCC(=O)N(C)N → C=NC(=O)COCCC.N: 290
- CC(N)OC#CC(C)(C)C → C=COC#CC(C)(C)C.N: 334
- CC(=O)CC(C)CSN → CC(=O)CC(C)C=S.N: 264
- CC(=C=NC(C)(C)Br)C(C)N → C=CC(C)=C=NC(C)(C)Br.N: 323
- CC(N)/C(F)=C/CCO → C=C/C(F)=C/CCO.N: 325
- N#CCCC(N)N → N.N#CCCC=N: 229